+++
Computed reactions and barriers (electronic energies, gas phase; reactants and products apart; closed-shell steps only; ±0.7 kcal/mol)

reactant: CC1C/[C:1]1=[N:2]\O.O=c1osc([CH3:3])[n:4]1
product: C[C@@H]1C[C@@:1]1([NH:2]O)[N:4]1C(=O)OSC1=[CH2:3]
bonds: broken C3–H5; formed C1–N4, N2–H5
reaction energy: -14.2 kcal/mol
barrier: 28.8 kcal/mol

reactant: CC1C/C1=N\[OH:1].C[c:2]1soc(=O)[n:3]1
product: C[C@@H]1C/C1=N\[O:1][C@@:2]1(C)SOC(=O)[NH:3]1
bonds: broken O1–H4; formed O1–C2, H4–N3
reaction energy: -11.9 kcal/mol
barrier: 39.7 kcal/mol

reactant: CC1C/C1=N\[OH:1].Cc1n[c:2](=[O:3])os1
product: CC1=N[C@:2]([O:1]/N=C2\C[C@H]2C)([OH:3])OS1
bonds: broken O1–H4; formed O1–C2, H4–O3
reaction energy: 1.0 kcal/mol
barrier: 41.8 kcal/mol

reactant: C[CH:1]1C/C1=[N:2]\O.C[c:3]1soc(=O)[n:4]1
product: C[C:1]1=C([N:2](O)[C:3]2(C)SOC(=O)[NH:4]2)C1
bonds: broken C1–H5; formed N2–C3, H5–N4
reaction energy: 8.9 kcal/mol
barrier: 46.3 kcal/mol

* * *

reactant: CC([CH:3]([SiH3])[C:2](C)(C)[CH2:1]C)=[O:4]
product: C/C(=[CH:3]/[SiH3])[OH:4].C[CH:1]=[C:2](C)C
bonds: broken C1–H5, C2–C3; formed O4–H5
reaction energy: 26.3 kcal/mol
barrier: 58.4 kcal/mol

reactant: CCC(C)(C)[CH:1]([SiH3])C(C)=[O:2]
product: CCC(C)(C)/[C:1]([SiH3])=C(\C)[OH:2]
bonds: broken C1–H3; formed O2–H3
reaction energy: 12.7 kcal/mol
barrier: 60.5 kcal/mol

* * *

reactant: N#C/C=C/[CH2:4][O:3][CH2:2]C=[CH2:1]
product: C([CH3:1])=[CH2:2].N#C/C=C/[CH:4]=[O:3]
bonds: broken C2–O3, C4–H5; formed C1–H5
reaction energy: 3.2 kcal/mol
barrier: 44.2 kcal/mol

* * *

reactant: COC/[CH:1]=C(\N)N[OH:2]
product: COC[CH2:1]/C(N)=[NH+]\[O-:2]
bonds: broken O2–H3; formed C1–H3
reaction energy: -2.5 kcal/mol
barrier: 31.8 kcal/mol

reactant: C[O:1][CH2:2]/C=C(/NO)[NH2:3]
product: C[OH:1].ONC(C=[CH2:2])=[NH:3]
bonds: broken O1–C2, N3–H4; formed O1–H4
reaction energy: 6.8 kcal/mol
barrier: 32.0 kcal/mol

reactant: COC/[CH:1]=C(\N)[NH:2]O
product: COC[CH2:1]/C(N)=[N:2]/O
bonds: broken N2–H3; formed C1–H3
reaction energy: -21.7 kcal/mol
barrier: 46.3 kcal/mol

reactant: COC/C=C(\[NH2:1])[NH:2]O
product: COC/C=C(\[NH3+:1])[N-:2]O
bonds: broken N2–H3; formed N1–H3
reaction energy: 34.9 kcal/mol
barrier: 51.0 kcal/mol

reactant: N/[C:4](=C\[CH2:3][O:2][CH3:1])NO
product: N[CH:4](C=[CH2:3])NO.[CH2:1]=[O:2]
bonds: broken C1–H5, O2–C3; formed C4–H5
reaction energy: 15.1 kcal/mol
barrier: 55.0 kcal/mol

* * *

reactant: OB(O)[CH:2](C=[CH2:1])OC[CH:3]=[CH2:4]
product: OB(O)[C:2]1=C[CH2:1][CH2:4][CH2:3]CO1
bonds: broken C2–H5; formed C1–C4, C3–H5
reaction energy: -24.4 kcal/mol
barrier: 43.0 kcal/mol

reactant: C=C[CH:1](B(O)O)[O:2][CH2:3]C=[CH2:4]
product: C(=[CH2:3])[CH3:4].C=C[C:1](B(O)O)=[O:2]
bonds: broken C1–H5, O2–C3; formed C4–H5
reaction energy: 0.4 kcal/mol
barrier: 43.3 kcal/mol

reactant: C=C[CH2:4][O:3][CH:2](C=[CH2:1])B(O)O
product: C=C[CH:4]=[O:3].OB(O)/[CH:2]=C/[CH3:1]
bonds: broken C2–O3, C4–H5; formed C1–H5
reaction energy: 0.0 kcal/mol
barrier: 43.4 kcal/mol

reactant: C=CC(OC[CH:1]=[CH2:2])B(O)[OH:3]
product: C=CC1OC[CH2:1][CH2:2][O:3]B1O
bonds: broken O3–H4; formed C1–H4, C2–O3
reaction energy: -3.9 kcal/mol
barrier: 72.5 kcal/mol

reactant: C=CC[O:3][CH:2](B(O)O)[CH:1]=C
product: C=CC[OH:3].C=[C:1]=[CH:2]B(O)O
bonds: broken C1–H4, C2–O3; formed O3–H4
reaction energy: 20.6 kcal/mol
barrier: 84.3 kcal/mol

reactant: C=CCOC(B(O)[OH:3])[CH:2]=[CH2:1]
product: C=CCOC1B(O)[O:3][CH2:1][CH2:2]1
bonds: broken O3–H4; formed C1–O3, C2–H4
reaction energy: -1.6 kcal/mol
barrier: 86.3 kcal/mol

* * *
+++

Copy the lines before this exactly.

Computed reactions and barriers (electronic energies, gas phase; reactants and products apart; closed-shell steps only; ±0.7 kcal/mol)

reactant: CC1C/[C:1]1=[N:2]\O.O=c1osc([CH3:3])[n:4]1
product: C[C@@H]1C[C@@:1]1([NH:2]O)[N:4]1C(=O)OSC1=[CH2:3]
bonds: broken C3–H5; formed C1–N4, N2–H5
reaction energy: -14.2 kcal/mol
barrier: 28.8 kcal/mol

reactant: CC1C/C1=N\[OH:1].C[c:2]1soc(=O)[n:3]1
product: C[C@@H]1C/C1=N\[O:1][C@@:2]1(C)SOC(=O)[NH:3]1
bonds: broken O1–H4; formed O1–C2, H4–N3
reaction energy: -11.9 kcal/mol
barrier: 39.7 kcal/mol

reactant: CC1C/C1=N\[OH:1].Cc1n[c:2](=[O:3])os1
product: CC1=N[C@:2]([O:1]/N=C2\C[C@H]2C)([OH:3])OS1
bonds: broken O1–H4; formed O1–C2, H4–O3
reaction energy: 1.0 kcal/mol
barrier: 41.8 kcal/mol

reactant: C[CH:1]1C/C1=[N:2]\O.C[c:3]1soc(=O)[n:4]1
product: C[C:1]1=C([N:2](O)[C:3]2(C)SOC(=O)[NH:4]2)C1
bonds: broken C1–H5; formed N2–C3, H5–N4
reaction energy: 8.9 kcal/mol
barrier: 46.3 kcal/mol

* * *

reactant: CC([CH:3]([SiH3])[C:2](C)(C)[CH2:1]C)=[O:4]
product: C/C(=[CH:3]/[SiH3])[OH:4].C[CH:1]=[C:2](C)C
bonds: broken C1–H5, C2–C3; formed O4–H5
reaction energy: 26.3 kcal/mol
barrier: 58.4 kcal/mol

reactant: CCC(C)(C)[CH:1]([SiH3])C(C)=[O:2]
product: CCC(C)(C)/[C:1]([SiH3])=C(\C)[OH:2]
bonds: broken C1–H3; formed O2–H3
reaction energy: 12.7 kcal/mol
barrier: 60.5 kcal/mol

* * *

reactant: N#C/C=C/[CH2:4][O:3][CH2:2]C=[CH2:1]
product: C([CH3:1])=[CH2:2].N#C/C=C/[CH:4]=[O:3]
bonds: broken C2–O3, C4–H5; formed C1–H5
reaction energy: 3.2 kcal/mol
barrier: 44.2 kcal/mol

* * *

reactant: COC/[CH:1]=C(\N)N[OH:2]
product: COC[CH2:1]/C(N)=[NH+]\[O-:2]
bonds: broken O2–H3; formed C1–H3
reaction energy: -2.5 kcal/mol
barrier: 31.8 kcal/mol

reactant: C[O:1][CH2:2]/C=C(/NO)[NH2:3]
product: C[OH:1].ONC(C=[CH2:2])=[NH:3]
bonds: broken O1–C2, N3–H4; formed O1–H4
reaction energy: 6.8 kcal/mol
barrier: 32.0 kcal/mol

reactant: COC/[CH:1]=C(\N)[NH:2]O
product: COC[CH2:1]/C(N)=[N:2]/O
bonds: broken N2–H3; formed C1–H3
reaction energy: -21.7 kcal/mol
barrier: 46.3 kcal/mol

reactant: COC/C=C(\[NH2:1])[NH:2]O
product: COC/C=C(\[NH3+:1])[N-:2]O
bonds: broken N2–H3; formed N1–H3
reaction energy: 34.9 kcal/mol
barrier: 51.0 kcal/mol

reactant: N/[C:4](=C\[CH2:3][O:2][CH3:1])NO
product: N[CH:4](C=[CH2:3])NO.[CH2:1]=[O:2]
bonds: broken C1–H5, O2–C3; formed C4–H5
reaction energy: 15.1 kcal/mol
barrier: 55.0 kcal/mol

* * *

reactant: OB(O)[CH:2](C=[CH2:1])OC[CH:3]=[CH2:4]
product: OB(O)[C:2]1=C[CH2:1][CH2:4][CH2:3]CO1
bonds: broken C2–H5; formed C1–C4, C3–H5
reaction energy: -24.4 kcal/mol
barrier: 43.0 kcal/mol

reactant: C=C[CH:1](B(O)O)[O:2][CH2:3]C=[CH2:4]
product: C(=[CH2:3])[CH3:4].C=C[C:1](B(O)O)=[O:2]
bonds: broken C1–H5, O2–C3; formed C4–H5
reaction energy: 0.4 kcal/mol
barrier: 43.3 kcal/mol

reactant: C=C[CH2:4][O:3][CH:2](C=[CH2:1])B(O)O
product: C=C[CH:4]=[O:3].OB(O)/[CH:2]=C/[CH3:1]
bonds: broken C2–O3, C4–H5; formed C1–H5
reaction energy: 0.0 kcal/mol
barrier: 43.4 kcal/mol

reactant: C=CC(OC[CH:1]=[CH2:2])B(O)[OH:3]
product: C=CC1OC[CH2:1][CH2:2][O:3]B1O
bonds: broken O3–H4; formed C1–H4, C2–O3
reaction energy: -3.9 kcal/mol
barrier: 72.5 kcal/mol

reactant: C=CC[O:3][CH:2](B(O)O)[CH:1]=C
product: C=CC[OH:3].C=[C:1]=[CH:2]B(O)O
bonds: broken C1–H4, C2–O3; formed O3–H4
reaction energy: 20.6 kcal/mol
barrier: 84.3 kcal/mol

reactant: C=CCOC(B(O)[OH:3])[CH:2]=[CH2:1]
product: C=CCOC1B(O)[O:3][CH2:1][CH2:2]1
bonds: broken O3–H4; formed C1–O3, C2–H4
reaction energy: -1.6 kcal/mol
barrier: 86.3 kcal/mol

* * *

There are No Shortcuts to Querying
- By: Jessica Faust | Date: May 12 2020
Querying is a process that works. No matter how much you try to convince agents otherwise, we prefer queries and 90% of the authors we sign and later sell come from queries. No matter how hard you try to convince us, there are no real shortcuts to querying. It is still the best way for us to find and sign new clients.
As many of you know, BookEnds uses Query Manager. This is the database that streamlined the querying process for us. It reduced our response time and allows us to track and respond to queries with ease. Thanks to Query Manager we eliminate the possibility of queries getting stuck in spam or lost in an overly active email inbox and we can easily respond to queries from anywhere.
Query Manager is the best way to reach us. There is not a better way to get our attention or a workaround that will benefit you.
Why Querying Works
Querying works because it gives you the benefit of providing us with your full query and pitch. When reviewing a query I’m looking at the pitch or blurb first, the author bio and experience, and of course whether the genre is something I represent. I can see the full picture.
Authors who try to get around a query often short themselves the ability to give me the full picture. A pre-query, or request to send a query doesn’t give the full blurb. Emailing over Query Manager means you risk getting caught in spam or simply deleted, and social media queries are just plain ignored.
I know there will forever be authors who think they can or should work around the process. They will email to “cut the red tape” of Query Manager or DM to try to reach me directly. None of that will work. In fact, it usually turns me off from working with an author. I’m not inclined to work with someone who can’t follow simple instructions or who thinks they’re special enough to be allowed to do so.
I read my own Query Manager so everything you send reaches me directly. I use Query Manager not just as a way to read and respond to queries, but also to easily track and control my queries. Using Query Manager works. Keep it simple on yourself and just use it.
Question: If a novel that had been rejected through Query had subsequently undergone considerable revision, is it advisable to resubmit? Or does “No” always mean “No”?
We’ve done a lot on this on the blog and youtube if you want to search.
A lot more agents are switching to Query Manager as well (the Query Tracker updates show this). And looking at my list of agents to query, I’d guess about 40% are using it.
But it makes sense that querying is the best way. It’s the equivalent of a job application, which is why you need to agonise over every word in your query letter.
Yes, Jessica, I agree wholeheartedly, from the view of an aspiring writer there’s no substitute for compiling a full query. And I have no ulterior motive in saying so: my query was turned down by Amanda. Nevertheless, the website I check every day for marketing guidance and other pertinent info is BookEnds.
Thank you for sharing your expertise. The Youtube videos, Instagram posts, and blog posts are full of helpful coaching and encouragement. Your enthusiasm is infectious!
It looks like you only want queries for completed manuscripts, is that correct? I can’t find anywhere that this is explicitly stated, but a word count implies a finished product…or does it?
or at least the projected word count when the book is finished–especially true of nonfiction.
Elizabeth, the risk a writer takes in querying without a completed manuscript (for fiction) is that if you get a request you can’t submit your full. And by the time you get around to it the agent may no longer be as interested (market changes, similar book taken on etc).
Rule of thumb for fiction is not to query without a completed, polished manuscript.
[…] And in agent advice news, Quressa Robinson at the Nelson Literary Agency has some reminders about things people forget about literary agents, and even with the rise of pitch hashtags and other ways of approaching agents, Jessica Faust reiterates that there are no shortcuts to querying. […]